For if we sin willfully after that we have received the knowledge of the truth, there remains no more sacrifice for sins,
For if we sin willfully after that we have received the knowledge of the truth, there remains no more sacrifice for sins,
For if we sin wilfully after that we have received the knowledge of the truth, there remaineth no more a sacrifice for sins,
For if we do evil on purpose after we have had the knowledge of what is true, there is no more offering for sins,
For if we sin willfully after we have received the knowledge of the truth, there remaineth no more sacrifice for sins,
For if we sin willfully after we have received the knowledge of the truth, there remains no more a sacrifice for sins,
For if we sin wilfully after that we have received the knowledge of the truth, there remaineth no more a sacrifice for sins,
For if we sin wilfully - If we deliberately, for fear of persecution or from any other motive, renounce the profession of the Gospel and the Author of that Gospel, after having received the knowledge of the truth so as to be convinced that Jesus is the promised Messiah, and that he had sprinkled our hearts from an evil conscience; for such there remaineth no sacrifice for sins; for as the Jewish sacrifices are abolished, as appears by the declaration of God himself in the fortieth Psalm, and Jesus being now the only sacrifice which God will accept, those who reject him have none other; therefore their case must be utterly without remedy. This is the meaning of the apostle, and the case is that of a deliberate apostate - one who has utterly rejected Jesus Christ and his atonement, and renounced the whole Gospel system. It has nothing to do with backsliders in our common use of that term. A man may be overtaken in a fault, or he may deliberately go into sin, and yet neither renounce the Gospel, nor deny the Lord that bought him. His case is dreary and dangerous, but it is not hopeless; no case is hopeless but that of the deliberate apostate, who rejects the whole Gospel system, after having been saved by grace, or convinced of the truth of the Gospel. To him there remaineth no more sacrifice for sin; for there was but the One, Jesus, and this he has utterly rejected.
For if we sin willfully after that we have received the knowledge of the truth - If after we are converted and become true Christians we should apostatize, it would be impossible to be recovered again, for there would be no other sacrifice for sin; no way by which we could be saved. This passage, however, like Hebrews 6:4-6, has given rise to much difference of opinion. But that the above is the correct interpretation, seems evident to me from the following considerations:
(1) It is the natural and obvious interpretation, such as would occur probably to ninety-nine readers in a hundred, if there were no theory to support, and no fear that it would conflict with some other doctrine.
(2) it accords with the scope of the Epistle, which is, to keep those whom the apostle addressed from returning again to the Jewish religion, under the trials to which they were subjected.
(3) it is in accordance with the fair meaning of the language - the words "after that we have received the knowledge of the truth," referring more naturally to true conversion than to any other state of mind.
(4) the sentiment would not be correct if it referred to any but real Christians. It would not be true that one who had been somewhat enlightened, and who then sinned "wilfully," must look on fearfully to the judgment without a possibility of being saved. There are multitudes of cases where such persons are saved. They "wilfully" resist the Holy Spirit; they strive against him; they for a long time refuse to yield, but they are brought again to reflection, and are led to give their hearts to God.
(5) it is true, and always will be true, that if a sincere Christian should apostatize he could never be converted again; see the notes on Hebrews 6:4-6. The reasons are obvious. He would have tried the only plan of salvation, and it would have failed. He would have embraced the Saviour, and there would not have been efficacy enough in his blood to keep him, and there would be no more powerful Saviour and no more efficacious blood of atonement. He would have renounced the Holy Spirit, and would have shown that his influences were not effectual to keep him, and there would be no other agent of greater power to renew and save him after he had apostatized. For these reasons it seems clear to me that this passage refers to true Christians, and that the doctrine here taught is, that if such an one should apostatize, he must look forward only to the terrors of the judgment, and to final condemnation.
Whether this in fact ever occurs, is quite another question. In regard to that inquiry, see the notes on Hebrews 6:4-6. If this view be correct, we may add, that the passage should not be regarded as applying to what is commonly known as the "sin against the Holy Spirit," or "the unpardonable sin." The word rendered "wilfully" - ἑκουσίως hekousiōs - occurs nowhere else in the New Testament, except in 1 Peter 5:2, where it is rendered "willingly" - "taking the oversight thereof (of the church) not by constraint, but willingly." It properly means, "willingly, voluntarily, of our own accord," and applies to cases where no constraint is used. It is not to be construed here strictly, or metaphysically, for all sin is voluntary, or is committed willingly, but must refer to a deliberate act, where a man means to abandon his religion, and to turn away from God. If it were to be taken with metaphysical exactness, it would demonstrate that every Christian who ever does anything wrong, no matter how small, would be lost.
But this cannot, from the nature of the case, be the meaning. The apostle well knew that Christians do commit such sins (see the notes on Romans 7), and his object here is not to set forth the danger of such sins, but to guard Christians against apostasy from their religion. In the Jewish Law, as is indeed the case everywhere, a distinction is made between sins of oversight, inadvertence, or ignorance, (Leviticus 4:2, Leviticus 4:13, Leviticus 4:22, Leviticus 4:27; Leviticus 5:15; Numbers 15:24, Numbers 15:27-29; compare Acts 3:17; Acts 17:30), and sins of presumption; sins that are deliberately and intentionally committed; see Exodus 21:14; Numbers 15:30; Deuteronomy 17:12; Psalm 19:13. The apostle here has reference, evidently, to such a distinction, and means to speak of a decided and deliberate purpose to break away from the restraints and obligations of the Christian religion.
There remaineth no more sacrifice for sins - Should a man do this, there is no sacrifice for sins which could save him. He would have rejected deliberately the only atonement made for sin, and there will be no other made. It is as if a man should reject the only medicine that could heal him, or push away the only boat that could save him when shipwrecked; see notes, Hebrews 6:6. The sacrifice made for sin by the Redeemer is never to be repeated, and if that is deliberately rejected, the soul must be lost.
10:26 For when we - Any of us Christians. Sin wilfully - By total apostasy from God, termed "drawing back," Hebrews 10:38 .After having received the experimental knowledge of the gospel truth, there remaineth no more sacrifice for sins - None but that which we obstinately reject.

Give each line further down that contains "potential".

Isomers by computed energy, kcal/mol (gas phase, electronic energies; best shapes found; from a machine-learned potential, ±0.6 kcal/mol)

| isomer | energy |
|---|---|
| CO[C@H](Cl)[C@@H](C)C(P)=S | 0.0 |
| CO[C@H](Cl)[C@H](C)C(=P)S | 1.0 |
| COC(Cl)/C(C)=C(/P)S | 5.7 |
| COC(Cl)/C(C)=C(/[PH-])[SH2+] | 58.7 |

---

| isomer | energy |
|---|---|
| CC1(N)CN=C1ON | 0.0 |
| C=C1CNC1(N)ON | 8.8 |
| CC1=CNC1(N)ON | 10.9 |
| C[C@]12CN[C@@]1(ON)N2 | 24.6 |
| CC1=[NH+][C-](ON)NC1 | 31.5 |

---

| isomer | energy |
|---|---|
| CC(=S)CC(C)C=O | 0.0 |
| C[C@H](C=O)[C@@]1(C)CS1 | 0.8 |
| C/C(C=O)=C(\C)CS | 2.1 |
| C/C(=C\S)C(C)C=O | 3.6 |
| C=C(CS)C(C)C=O | 6.1 |

---

| isomer | energy |
|---|---|
| CCCC1=CC(=N)C(O)N1 | 0.0 |
| CCC/C(N)=C/C(=N)C=O | 1.7 |
| CCCC(=N)CC(=N)C=O | 10.1 |
| C=C(CCC)NC(O)C#N | 12.6 |
| CCCC(=N)/C=C1/NC1O | 39.5 |

Isomers by computed energy, kcal/mol (gas phase, electronic energies; best shapes found; from a machine-learned potential, ±0.6 kcal/mol)